Isomers, calculated energies in kcal/mol (gas phase, no zero-point energy; best shapes found; machine-learned potential, ±0.5 kcal/mol)

isomer,energy
CC1CCC(=O)S1,0.0
O=C1CCCCS1,5.0
C=CCCC(=O)S,22.9
C=CCCC(O)=S,25.3
O=CCCCC=S,32.5
O=C=CCCCS,34.0

Starting at the line with "C=CCCC(=O)S,22.9", write out the rest of the lines further up.

C=CCCC(=O)S,22.9
C=CCCC(O)=S,25.3
O=CCCCC=S,32.5
O=C=CCCCS,34.0

Cenote – Ts’ono’ot – Dzonot:
The water hole or holy spring
The Spanish word "Cenote" is derived from the Mayan word "Dzonot" and means something like "holy spring". In ancient Mayan culture, people believed that the cenotes were the entrances to the underworld "Xibalba", where their rain god "Chac" lived. Therefore, the Mayas also performed rituals and sacrificial offerings in some cenotes to live in harmony with their god "Chac"; so that it rains enough and drinking water is always available. One of the cenotes on the site of the huge pyramid complex of "Chichen Itza" is especially known for such offerings. At that time, the heydays of the Mayas, people did not know yet that they actually live on the largest freshwater reservoir in the world and therefore would have enough drinking water available at all times. Basically, the Yucatán Peninsula is nothing more than a huge sponge, whose interior is soaked with clearest fresh water.

It all started many millions of years ago, when the Yucatán Peninsula was nothing more than a huge coral reef. During several ice ages, the sea level dropped, exposing the coral reef and causing it to die. Thus, over the course of time, a limestone plateau with a thickness of approximately 1,5 kilometres was formed that was flooded again after the ice ages. This process repeated many times and every time the coral reef was dry, atmospheric carbon dioxide fused with rain to form carbonic acid, which penetrated the soft limestone and dissolved it. Since all water flows towards the sea, the limestone was dissolved bit by bit. Thus over the course of time an underground river system was formed, which flows through a gigantic tunnel system into the sea. Due to the shifting of the earth's plates, the Yucatán Peninsula has not been flooded for 44 million years and has remained as we know it today. But the dissolution process of the caves has continuously advanced and during further ice ages, the last one was approximately 18.000 years ago, the water level in the caves decreased and increased again and again. As a result, many of the cave systems were not filled with water inside for long periods of time, because the water level at that time was about 10 meters lower than it is now. During this dry season the impressive stalactites, stalagmites and even dripstone columns were formed by the same dissolution process that originally formed the caves.
On the way between the surface and the ceiling of the cave the acid rain has dissolved the limestone, thus liquefying it and converting it into the mineral calcium carbonate. When the drop of water was hanging from the ceiling of the cave for about 20 minutes before it dripped down, it released the previously liquefied mineral calcium carbonate onto the cave ceiling and thus, drop by drop a stalactite was formed. The same drop, when it hit the ground, also released the mineral calcium carbonate there and a stalagmite grew up from below. If this process took place often enough over the course of time, stalagmite and stalactite eventually joined together in some places to form impressive dripstone columns. This process is very long and depends on the amount of rainfall and the porosity of the limestone. Basically one can say that a stalactite grows on average between 1 and a maximum of 10 centimetres in 100 years! The thicker a stalactite is, the slower it grows - so thin, filigree stalactites grow many times faster.

The cenotes are mostly created by the collapse of the cave ceiling - a so-called "cave collapse". At a time when the water level was lower and the cave ceiling was very thin, the weight of the cave ceiling and the jungle became too much and the cave ceiling simply gave way. These "sinkholes" (cenotes) then filled with water and opened the entrance to the caves. Other, particularly deep cenotes are most likely due to meteorite impacts about 64 million years ago north of the Yucatán Peninsula in what is now the Gulf of Mexico. The immense force of the impacts blasted deep holes into the limestone. The cenote at "Chichen Itza" is probably the most famous cenote that was created by a meteorite impact. The green algae water is very striking in these cenotes. The impact hole is filled with rainwater and since no underground river allows the water to drain away, unlike the cenotes formed by a cave collapse, no water exchange takes place and the water in the cenote becomes algae. Even if the data varies greatly depending on the source, it is said that between 1,500 and 2,500 cenotes are now known by name and statistically recorded. However, experts estimate that there are about 10'000 cenotes on the Yucatán Peninsula!
In the meantime, most of the cave systems on the Yucatán Peninsula have filled up again with clearest rainwater, which is extremely filtered on the approximately 4-day journey from the earth's surface down into the huge cave systems. Due to the dissolution of the limestone it contains a lot of calcium carbonate and therefore has no drinking water quality (by today's standards), although it is crystal clear. Due to the facts that the Riviera Maya is located by the sea, and the river speed in the caves is very low (1.5 - 2.5 kilometers in 24 hours), the sea continuously pushes salt water into the caves. Thus, from a depth of 10 meters there is salt water in many of the caves around here. Between salt and fresh water an intermediate layer is formed in which the water species mix, the so-called "halocline". In its untouched state it appears like a surface in the water and when illuminated with a lamp it conjures up a white line on the limestone of the cenote.
Adapted from Stefan Ullrich